Fueling the Edge Read online

Page 4

  Fox whips his dick out and shakes it at me. “Suck it, fucker!” he smiles before taking a chug of the beer in his hand and stuffing his dick back in his jeans. I could rip him to shreds for that fucking display, but honestly, this is nothing unusual around here. It’s better she sees us in all our glory now, rather than later when I’m more attached to her, to where she notices something that sends her flying out of the door, and out of my life forever.

  Turning to Talia, she’s covering her face with her palms. Reaching over, I tug at them, prying them away. “It’s safe to open your eyes now. No more shrimp-dick on display,” I holler out, loudly enough Fox shoots me the finger. Damn her face looks extremely pale. Placing my hands on her shoulders, I step in front of her. “Hey, you don’t look so well. Need some water?” She begins to nod her head but her eyes begin to roll back, but before she can fall backward, I catch her and scoop her into my arms. “Stitches! Where’s he at?” I question to anyone who will fucking answer.

  I notice him standing in the frame of his door wearing nothing but his cut and a hard-on. I roll my eyes because apparently all my brothers are and have been fucking the morning away. “Better be fucking important!” he announces before a naked brunette steps out beside him, wiping her mouth. “I’ve got a hot piece of ass in here that’s just waiting to be pounded. So, this better be an emergency goddammit!”

  “Motherfucker!” I roar out when I notice who it is standing next to him. It would figure that my past blowjob ride would show up here. “What the fuck is that bitch doing here?” I need her gone, preferably before Talia regains consciousness. “Get her out of here,” I demand as I walk past him. He gives me a fuck you look, but I ignore him, continuing on my path. “And come check on my woman!” Dammit, slip of the tongue has everyone looking at me oddly. “What?” I dare them to answer.

  “Yours?” Harmony’s eyes are widened in shock as she asks me this. “Never thought the day would come to where the hard-as-stone Edge would find someone.”

  “Despite popular belief, I do have feelings and shit, Harmony,” I declare with the most sincere face I can muster. “You should think about that before opening your mouth in the future.”

  “Who is it you’re trying to convince, Edge? Me, or yourself? Because the look on your face contradicts what’s exiting your lips.” My mouth tips up on the side in a slight smirk, my thinking was if I semi-claimed Talia, it would get everyone to jump and do as I ordered.

  “He ain’t claiming shit,” Rogue pipes in. “Edge will never settle down, we know how much his dick likes a variety of easy pussy.” I shoot him an evil glare over my shoulder. Everyone has such faith in me, good to know, fuck ‘em all.

  Instead of taking her to a spare room, I end up taking her into mine. Talia’s unconscious, she hasn’t shown any signs of coming too, as of yet. I don’t want to take any chances of anyone walking in and taking advantage of her. I don’t think my brothers would, but I don’t trust these damn sluts that hang around here for anything. Their claws come out when they feel someone is stepping in on their territory. Bitches around here are lethal, they put some of the brothers to shame with their controlling selves.

  “Who’s that?” the blowjob brunette asks. Where does this bitch get off asking anything that has to do with club business?

  “None of your motherfucking business,” I seethe between my teeth. I can’t stand nosey ass cunts.

  “Be nice, Edge,” Stitches sounds pissed off, but I couldn’t care less. Easy is easy, he can find it anywhere.

  “Blow me, Stitches,” I respond, then an evil thought enters my head. Something I can’t, and don’t want, to hold back. “Just like your piece of ass did not that long ago. Meet the woman who picked me up on the side of the road and let me fuck her mouth the entire ride.” The cunning bitch gasps when I announce this. “She was alright, I suppose. Nothing I’d ever want to keep. That good for one thing only type of chick.”

  “Alright, this woman is tugging at something twisted from our man. Get her the fuck out of here,” Rogue commands, and I am elated by this.

  “Why? All because I sucked his small dick?” She raises an eyebrow in my direction. This gets a rise out of me, how dare she talk shit about me in my own domain?

  “Watch your mouth, bitch.” I turn a venomous look in her direction. “I have no issues fucking a woman up and teaching her a valuable lesson.”

  “Get her the fuck out of here now!” Rogue roars in outrage. “No one disrespects a brother in my house, especially in front of me. Trust me, woman. You don’t want me to show you the ways of our world.” Secretly, I really wish he would. Rogue can be, and is, a cold-hearted bastard when he feels someone has fucked with what he considers his, and I’m lucky enough to be in the fold.

  “Everyone get out of the way, let me have a look at my patient.” Stitches took long enough to put his fucking clothes back on. Having had enough of all of the bullshit, he pushes everyone out of the way. “Sitting here and arguing over stupid shit isn’t going to help your girl out any, Edge.”

  “You aren’t doing shit until that one is gone.” Mercenary sneers, then takes the unwanted guest by the arm and escorts her away. “Rogue?” I raise my eyebrows in his direction.

  “Everyone out, let’s give them some privacy for Stitches to do his thing.” Rogue turns around, and ushers everyone out, by swinging his hands dramatically towards the door.

  “Thanks,” I mutter, as I finally lay Talia down on the bed. “What do you think is wrong with her?” I ask Stitches.

  “Tell me what happened before she passed out.” Stitches turns toward me, while placing his fingers on her neck.

  “She was really pale, then lights out.” To tell the truth, I have no idea why she passed out. It was strange to say the least. I know it wasn’t the visual of Fox’s dick. I feel my head cock to the side as I briefly amuse myself by thinking maybe it was. I mean, after seeing mine, I’m sure the sight of average could send one into shock. I know the ladies say it’s impressive, but it couldn’t have been that exciting.

  “Did she have the shakes? Did she suffer anything traumatic? A head injury maybe?” he shoots off question after question in rapid succession.

  “Not that I’m aware of.” Thinking back, she was perfectly fine when we were at her place. I mean, she’s pissed off at the way things went down with Briggs. Other than that, she was perfectly fine. I smile when I think of how feral she went on Rogue and myself. My dick rises at the thought of how much it turned me on to see her go all hellcat. She’s a feisty one, and I love a woman who holds her own. I’ve never personally liked a completely submissive woman. I enjoy the push and pull, the thrill and excitement of the unknown. What fun is it to conquer a woman who just lays there? The best part is feeling a woman’s sharp nails as they scrape down my back knowing that the only thing in that moment she craves more than her next breath is my cock slamming back into her.

  “Edge?” Stitches snaps his fingers, pulling me from the fantasy playing out in my head.

  “Huh?” He smirks at me. “What?” I narrow my eyes to near slits at him.

  “Your woman’s coming to.” He chuckles. “Maybe her sugar levels are low? Has she eaten?”

  “She had just finished cooking something when we arrived, but fuck if I know.” Thoughts of our last encounter and her skinning that rabbit flood my thoughts, causing me to shudder.

  “Well, see about getting her something to eat and make sure she stays hydrated. I’ve got ready and willing pussy awaiting me. Now don’t fucking call my name unless someone has a life-threatening wound.” Stitches stands and I watch Talia’s eyes flicker as she opens them. He takes one last look at her. “Sure is a pretty one you got there, Edge,” he finishes before walking out of the room.

  With Stitches last words, Talia shoots straight up into a sitting position on my bed. “Easy does it, trouble. You passed out.” I sit down next to her and she scoots away from me. “I’m not gonna hurt you. I’m still trying to get to the bottom o
f what and why you passed out.”

  Rogue walks in unannounced with some water and a sandwich in hand. “Brought these up here. Harmony made the sandwich. So, if it’s peanut butter with pickles on it, don’t shoot the delivery man. Her pregnancy cravings are wild these days.” He sets the sandwich and bottled water down on my nearby nightstand and walks out. The silence that remains between Talia and I still floats thick in the air.

  Opening the bottle of water, I hand it to her, and she momentarily stares blankly at me before accepting. “It seems as if our roles have been reversed,” I state, trying to lighten the mood. “Do you think you can eat your sandwich?”

  She still holds her tongue but nods her head as I hear her stomach rumble. “Are you going to give me the silent treatment much longer, Talia?” When she breaks eye contact from me, my anger nearly detonates. Until I mentally remind myself that she’s technically here against her will. “Look, I know that this isn’t the ideal circumstance, you being here. However, we need to make the best of it and try to keep you safe from this MC that seems to have you on their radar. Talia, this isn’t a game, I need you to talk to me.” When she looks back over at me, I swear for a moment there I see fear. Until she puts her mask back into place. She’s one stubborn fucking bitch, that’s for damn sure.

  “I was safer at home,” she quietly informs me.

  “How do you figure?” If she thinks that Briggs is all she needs for protection, she’s sorely mistaken. The MC that is looking for her is not one that a simple man can keep her safe from.

  “Let me try this,” Rogue interrupts me, informing us both of his presence again. “Look, Talia. You don’t know me, and I sure as fuck don’t know you. But I’m a rip the bandaid off type of man. You’re fucked. Dead if you don’t tell us what we need to know in order to help you. Whoever it is from that club that’s trying to find you, they don’t care that you’re a woman. They couldn’t give two fucks that you’re possibly innocent. They will take your life, rape you, shoot you between the eyes if you piss them off. You have no idea what suffering is, but if you don’t allow us to help, you’ll soon be finding out. If you think they don’t know where your little hole in the wall house is, you’re sorely mistaken. I have it on good authority that they were quickly zeroing in on you. Hell, we may have only beaten them to you by a day or two at maximum. Now, grow up and let us protect you, or we can take you back and let them have you. The choice is yours.”

  “Ya never have been one to sugar coat anything, Rogue.” I chuckle when I notice the look on her face. “We aren’t lying. I personally would like nothing to happen to you. Especially seeing as you saved my life and all. But, at the end of the day it’s your choice.” I nonchalantly shrug my shoulders. Pretending that she actually has an option is a first for me, but I want her to think she kind of does.

  She’s intently listening while eating and occasionally sipping her water. Not once does she seem shocked or stunned at either of our words. “I know who’s looking for me and why. His name is Frank. Maybe better known on the road as Snowman from the Warped Henchmen MC. I can rip the bandaid off, too. He’s my ex old man, okay? I was young, thought he loved me. Turns out the only thing he truly loved was putting his hands on me, and not in a way that brought any pleasure—not for me anyway. His brothers even got in on the action from time to time. It all depended on how jacked up on cocaine he was at the time, hence the road name. Took me long enough, but after a few years of wanting to leave without having the courage, I was finally strong enough and I fled. Stumbled into a bar one night frightened and exhausted. That’s where I met Briggs. The rest is history. You’re one-hundred percent correct in all your assumptions. If found, Frank will kill me. Have I cleared up any questions either of you might’ve had? It’s not like I’m going anywhere for now, so feel free to ask away if you think of anymore.” She folds her arms across her chest, leaving me stunned at her admission.

  “Church in twenty. I’ll let the others know,” Rogue announces stoically before turning on his heel and leaving. I know Talia’s confession has just awakened something deeper inside of him as it has me.

  “You happy now, Edge? Your caretaker, the woman who saved your life has a nasty past. You might even be wondering how such a broken and scared woman could even function daily, let alone keep you alive. Although, you did seem to believe at one point that I was somehow trying to poison you.” She lets out an exaggerated, sarcastic laugh. “But no, I’m not a killer. Just on the run from one.”

  Chapter Five


  When Edge left the room, he threw a look of pity over his shoulder. I never want anyone to feel sorry for me, I’m a survivor, dammit. I’m strong, independent, and have never viewed myself as anyone’s victim. I will always hold my head up high, never allow anyone to view me as someone who needs to be pitied. I am not that woman. Before Edge left the room, he told me to get some rest and if I felt up to it, to take a shower. A part of me always knew that eventually there was a possibility they’d find me. Guess it’s a blessing in the form of a massive disguise that Edge and his club know things and want to keep me safe. Right now, scrubbing the past off of my skin seems like a fantastic idea. Getting up out of the bed, I notice I’m a little wobbly on my feet, but nothing I can’t handle. First however, I need clothes, and seeing as I don’t see my bag containing my things in them, I invade his dresser.

  Finding a t-shirt, boxers, and a pair of night pants, that still have the tag on them, I grab them all and head into the bathroom. Finding a towel, washcloth, and body scrub, I make my way over to the shower and start it. I don’t even want to know why he has body wash in his bathroom, under the sink. I’m just going to enjoy my good fortune. When the temperature is just right, I step under the spray and let it soak over me for a few minutes before I begin bathing myself. Noticing some generic shampoo and conditioner, I pick the bottle up and take a sniff to make sure I won’t smell too manly, but at this point in time, it’s a moot issue.

  It smells like Edge. Woodsy and pine. It’ll have to do for now. Once I scrub my hair and wash out the shampoo, I apply the conditioner. While it sits, I scrub my body down. Once satisfied that the memories of Snowman’s hands on me have dissipated, at least for now, I rinse and step out. When I’m dried and dressed, I step out of the bathroom but stop dead in my tracks when I see another woman sitting on the bed. She’s a sight to behold. Beautiful, and sucking on a pickle. I can see a slight baby bump poking out, and mentally think about the things I’ve heard about pregnancy and cravings. I nearly burst out in laughter at the cliché sight, but manage to hold it back.

  “Um, hello.” I wave my hand at her in an odd manner that I only realize after the fact.

  “Hey, I’m Harmony. Edge asked me to come check in on you. Make sure you don’t need anything.” She crunches down on the pickle in her hand, taking another bite.

<<<
Computed reactant, transition state and product (gas phase, no zero-point energy; machine-learned potential, ±1.3 kJ/mol)

C#CC(C)(C)C=C=O → C#COC=C=C(C)C ([3,3] sigmatropic shift)

Reactant (Å):
C -1.35 -1.05 1.88
C -0.73 -0.49 1.01
C 0.03 0.19 -0.04
C 1.18 0.99 0.59
C -0.89 1.14 -0.81
C 0.60 -0.84 -1.00
C 0.42 -2.13 -0.87
O 0.25 -3.28 -0.76
H -1.90 -1.55 2.64
H 1.84 0.33 1.16
H 0.79 1.76 1.26
H 1.77 1.47 -0.19
H -1.28 1.91 -0.14
H -0.34 1.63 -1.61
H -1.73 0.60 -1.24
H 1.20 -0.52 -1.85

Transition state (Å), 246 kJ/mol above it:
C -0.98 -1.70 1.25
C -0.74 -0.49 1.04
C -0.14 0.44 0.25
C 1.13 1.09 0.71
C -0.98 1.25 -0.71
C 0.79 -0.97 -1.29
C 0.37 -2.03 -0.78
O -0.23 -2.74 0.03
H -1.45 -2.43 1.88
H 1.74 0.40 1.30
H 0.89 1.95 1.34
H 1.72 1.44 -0.13
H -1.38 2.12 -0.19
H -0.38 1.60 -1.54
H -1.81 0.66 -1.09
H 1.33 -0.43 -2.03

Product (Å), at +162 kJ/mol:
C -0.66 -1.86 0.76
C -0.48 -0.58 0.63
C -0.27 0.71 0.47
C 0.91 1.40 1.08
C -1.20 1.56 -0.34
C 1.22 -1.99 -2.04
C 0.56 -2.38 -1.11
O -0.15 -2.83 -0.12
H -1.23 -2.34 1.54
H 1.53 0.71 1.65
H 0.58 2.21 1.74
H 1.52 1.86 0.30
H -1.60 2.37 0.27
H -0.66 2.02 -1.17
H -2.03 0.98 -0.75
H 1.80 -1.67 -2.87

Bond lengths, start to saddle to product (Å; atoms in order): C3-C6 1.52, 2.28, 3.98; C1-O8 3.80, 1.77, 1.41
>>>
Back to the piece.

  “I’m good. Thank you for coming to check on me, Harmony. I’m Talia.” Walking over to her I hold my hand out. She reaches over and shakes my hand. Then surprises me by pulling me into a hug.

  “I can never repay you enough for what you did for Edge. He’s my best friend,” she chokes out on a sob. “I thought I’d lost him. Sorry for the damn tears, stupid hormones and all that shit.”

  “Don’t apologize for your feelings. They are validate. And as far as saving Edge, any decent person would do the same.” Pulling back from her, I see how much she truly cares for him.

  “You’d be surprised how many people would actually just pass by and do nothing. If we’d have been lucky, someone might have called the authorities. Citizens look at the cut he wears, we all wear, and wouldn’t want to get involved. Most assume that because we belong to an MC, we’re bad people. Don’t get me wrong, the men here are far from shrinking violets, but deep down, they do have hearts. As far as I’m concerned, they’re good men, they’re my family.” She takes a bite out of her pickle and moans. This time I do let a little giggle escape me.

  I can understand a
part of what she’s saying though. I have lived the MC life. I know how close the men are to each other. But what she’s describing, is much different than what I’ve seen when it comes to the women the men claim, and how they’re treated. “I haven’t had the same experience as you have when it comes to relationships with men in the lifestyle.”

  “Tell me about it.” She pats a spot on the bed next to her. For the next hour, I bare my soul to her. I tell her about how I met Snowman, and how my life spiraled from there. She’s sympathetic. She listens, and hums here and there.

  “I have a feeling your life is about to drastically change, Talia,” she informs me, as she looks up at the ceiling. I can’t help but wonder what’s flowing through her mind.

____________
Calculated start, saddle point and product (electronic energies, gas phase; ±0.8 kcal/mol)

NC(O)(CO)Cc1ccncc1 → N.O=C(CO)Cc1ccncc1 (loss of ammonia)

Reactant (Å):
C -0.888 -0.813 -0.655
O -0.243 -0.575 -1.902
N -0.134 -1.831 0.040
C -0.963 0.476 0.172
C -2.294 -1.263 -1.042
O -2.241 -2.449 -1.805
C 0.380 0.978 0.616
C 1.227 1.658 -0.256
C 2.477 2.067 0.193
N 2.932 1.855 1.431
C 2.111 1.214 2.265
C 0.845 0.764 1.910
H 0.693 -0.726 -1.740
H -0.430 -2.746 -0.280
H -0.264 -1.781 1.040
H -1.597 0.299 1.043
H -1.453 1.226 -0.450
H -2.869 -1.486 -0.145
H -2.791 -0.460 -1.593
H -1.666 -2.257 -2.551
H 0.917 1.871 -1.270
H 3.147 2.594 -0.474
H 2.483 1.054 3.269
H 0.229 0.260 2.642

Transition state (Å), 36 kcal/mol above it:
C -0.931 -0.674 -0.790
O -0.242 -0.459 -1.952
N 0.033 -1.740 -0.234
C -1.035 0.532 0.149
C -2.290 -1.315 -1.046
O -2.125 -2.390 -1.940
C 0.300 1.015 0.628
C 1.206 1.626 -0.238
C 2.450 2.006 0.249
N 2.851 1.821 1.511
C 1.980 1.236 2.335
C 0.710 0.819 1.945
H 0.521 -1.375 -1.262
H -0.360 -2.675 -0.259
H 0.486 -1.530 0.648
H -1.672 0.288 1.003
H -1.533 1.309 -0.431
H -2.739 -1.704 -0.132
H -2.948 -0.543 -1.458
H -1.523 -2.036 -2.612
H 0.945 1.780 -1.275
H 3.166 2.481 -0.408
H 2.310 1.095 3.356
H 0.047 0.364 2.669

Product (Å), at 4 kcal/mol:
C -1.174 -0.317 -1.115
O -0.320 -0.424 -1.968
N 0.284 -2.256 0.583
C -1.139 0.727 -0.019
C -2.385 -1.214 -1.142
O -2.342 -2.106 -2.217
C 0.238 1.136 0.412
C 1.125 1.766 -0.456
C 2.387 2.117 0.008
N 2.815 1.891 1.253
C 1.957 1.290 2.079
C 0.677 0.895 1.710
H 0.896 -1.880 -0.131
H 0.086 -3.213 0.316
H 0.835 -2.302 1.431
H -1.709 0.354 0.832
H -1.681 1.592 -0.414
H -2.413 -1.751 -0.190
H -3.277 -0.579 -1.195
H -1.535 -1.886 -2.703
H 0.848 1.971 -1.479
H 3.091 2.605 -0.653
H 2.311 1.112 3.086
H 0.032 0.404 2.426

Bond lengths, start to saddle to product (Å; atoms in order): C1–N3 1.45, 1.54, 2.96; O2–H13 0.96, 1.38, 2.64; N3–H13 2.25, 1.20, 1.01

* * *

Substituent effects on [R]C(N)(O)CC#N (loss of water), computed (electronic energies, gas phase; closed-shell steps only; lowest routes found; machine-learned potential, ±0.6 kcal/mol)

R = dimethylamino: CN(C)C(N)(O)CC#N → CN(C)C(=N)CC#N.O

barrier, kcal/mol
N#CCC(N)O → N#CCC=N.O: 60
CN(C)C(N)(O)CC#N → CN(C)C(=N)CC#N.O: 41
N#CCC(N)(O)C(F)F → N#CCC(=N)C(F)F.O: 63
CP(C)C(N)(O)CC#N → CP(C)C(=N)CC#N.O: 53
CS(=O)C(N)(O)CC#N → CS(=O)C(=N)CC#N.O: 60
N#CCC(N)(O)c1ccccc1 → N#CCC(=N)c1ccccc1.O: 58
N#CCC(N)(O)C1CCC1 → N#CCC(=N)C1CCC1.O: 58

* * *

Isomers by computed energy, kcal/mol (gas phase, electronic energies; best shapes found; ±0.5 kcal/mol)

CC1(N)OCCS1  0
NC1CSCCO1  2
CC(=N)OCCS  5
CC(=N)SCCO  7
C=C(N)SCCO  16
C=C(N)OCCS  17
____________

  “How do you figure, Harmony?” Her statement is confusing to me, and I need her to explain it.

  “When these men make a claim, they stick to it. They can be like leeches, holding on tight and you have to literally pry them off. They care about women, which is why they never raise a hand to one unless there’s no other option. Well, at least ones that are in their inner circle that is. I can’t say the same if a woman is a threat to the club. Edge is a good man, Talia. He’s no saint, he’s done some pretty destructive things in his past. But if you’ll let him, he’ll do right by you, and take care of the ones who are after you. Knowing him the way I do, something tells me he might just feel something more than indebted to you for saving his life.” The way she shrugs and the look on her face lets me know she thinks she’s onto something.